
Ways of Giving

You can send a check to 147 Walton Ave., Hyannis MA, 02601 paid to the order of Unity on Cape Cod. You can also give your offerings during the service or use the donate button below.

Another way of making sure your tithe or donation shows up on a regular schedule is to set up direct deposits. Remember you can always make a monthly contribution right here on the website. It is safe, secure and we never share your information with anyone for any reason.

Automatic Giving

Automatic giving allows you to express your generosity in a way that your tithes and offerings are contributed consistently even on those weeks when you are unable to attend regular services.

“Financial resources are not our mission but are the fuel that propels the mission.”

Consider automatic giving today by choosing one of the options below in order to set up a regular weekly or monthly donation on our website or through online banking.
Thank you for being a blessing for Unity on Cape Cod.

Automatic giving is an opportunity to easily have your Tithe or Love Offering placed on a credit or debit card or transferred directly from your bank account through your online banking system.

Option #1 Online banking:
Simply go to the online banking page on your bank’s website and add Unity on Cape Cod as a pay to account. Fill out the necessary information and your bank will send a check directly to us weekly or monthly depending on your choice.
(Questions regarding online banking please see Liz Hill, Leonard Klein or Michael O’Connell.)

Option #2 Credit or Debit card giving:
Go to our website, Look for the yellow donate button by scrolling down on the right side panel on the homepage. When entering the amount you wish to donate, there is option to make it a monthly donation. Simply click the “monthly donation” option and you will be donating with your card on a regular monthly basis.

Planned Giving and Legacy Gifts

Unity on Cape Cod is sustained solely by the generosity of our members and friends. If Unity is a part of your life now, or has been in the past, you may wish to continue your legacy by including your spiritual family in your estate planning. Whether you intend to set up a trust or include Unity in your will, it helps to have those plans in place long before any major changes in your life.

If Unity on Cape Cod has made a positive impact in your life, and you wish to help your spiritual community thrive far into the future, we want you to know how much we appreciate your gift. We want to express our immense gratitude for your participation in this spiritual center and for creating a legacy that will help impact future generations in practical, positive and meaningful ways. Your gift will bless everyone in our community for years to come.

Our official name to be used on all legal documents is: Unity Church of the Light. (Fed. Tax number 04-320-4999)

“It is necessary to give freely if we are to receive freely. The law of receiving includes giving. The knowledge that substance is omnipresent and that people cannot, therefore, impoverish themselves by giving (but rather will increase their supply) will enable us to give freely and cheerfully.”

Charles Fillmore

# Request
Count the lines further down that hold "Start".

# Material
<<<
Calculated reactions, lowest barriers found (electronic energies, gas phase; reactants and products apart; closed-shell steps only)

Start: C=C=N[C@@H]1C[C@@H]1S

| product | reaction energy (kcal/mol) | barrier (kcal/mol) |
|---|---|---|
| C=C=NCCC=S | -8.6 ± 0.5 | 56.8 ± 2.1 |

---

Start: N1O[C@@H]2O[C@H]1O[SiH2]2

| product | reaction energy (kcal/mol) | barrier (kcal/mol) |
|---|---|---|
| O=CNO[SiH2]C=O | -4.3 ± 0.5 | 23.1 ± 0.5 |
| O[SiH2]C1OC=NO1 | -12.1 ± 0.5 | 37.7 ± 0.5 |
| NC(=O)O[SiH2]C=O | -64.4 ± 0.5 | 53.1 ± 0.5 |
| NOC1OC=[O+][SiH-]1 | 29.8 ± 0.5 | 61.0 ± 0.5 |
| ONC1OC=[SiH]O1 | 33.7 ± 0.5 | 67.6 ± 2.1 |

---

Start: C=C1CCOCC1=S

| product | reaction energy (kcal/mol) | barrier (kcal/mol) |
|---|---|---|
| C1CC2=C(CO1)SC2 | 5.2 ± 0.6 | 32.2 ± 0.6 |
| C=C1CCOC=C1S | -5.9 ± 0.6 | 53.1 ± 0.6 |
| C=C(S)C(=C)CC=O | 3.0 ± 0.6 | 59.4 ± 0.6 |

---

Start: C/C([SiH3])=C(/Br)OC(=N)N

| product | reaction energy (kcal/mol) | barrier (kcal/mol) |
|---|---|---|
| CC([SiH3])C(=O)Br.N#CN | -1.8 ± 0.6 | 31.5 ± 0.6 |
| CC([SiH3])C(=O)Br.N=C=N | 1.6 ± 0.6 | 38.7 ± 0.6 |
| C/C([SiH3])=C(\O)Br.N=C=N | 19.6 ± 0.6 | 44.3 ± 0.6 |
| C/C([SiH3])=C(\O)Br.N#CN | 16.2 ± 0.6 | 51.7 ± 0.6 |

---

Start: CC1=C(Cl)CCC(N)C1

| product | reaction energy (kcal/mol) | barrier (kcal/mol) |
|---|---|---|
| C=C(C)C(Cl)CCC=N | 19.1 ± 0.6 | 63.3 ± 0.7 |
| CC1=C(Cl)CCC=C1.N | 14.5 ± 0.6 | 66.5 ± 0.6 |
| C=C(C)C(=C)Cl.C=CN | 42.8 ± 0.6 | 66.9 ± 0.6 |
| C[C@@H]1C[C@]2(N)CC[C@]12Cl | 25.3 ± 0.6 | 79.0 ± 2.1 |
| CC1=C=CCC(N)C1.Cl | 61.0 ± 0.6 | 85.2 ± 0.7 |
| CC/C(Cl)=C(/C)CC=N | 18.0 ± 0.6 | 104.3 ± 0.6 |
| CC(C)=C(Cl)CCC=N | 17.9 ± 0.6 | 105.2 ± 0.6 |

---

Start: CO[C@@]1(N)[C@H](Br)[Si@H](C)ON1C

| product | reaction energy (kcal/mol) | barrier (kcal/mol) |
|---|---|---|
| CN1O[Si@@H](C)[C@@H](Br)C1=N.CO | 11.5 ± 0.8 | 41.4 ± 0.8 |
| CNO[Si@@H](C)[C@@H](Br)C(=N)OC | -2.9 ± 0.8 | 47.9 ± 0.8 |
| C=N[C@@](N)(OC)[C@H](Br)[Si@H](C)O | -35.4 ± 0.8 | 53.4 ± 0.8 |

---

Start: CC[C@@H](C)C[C@@](N)(F)OC

| product | reaction energy (kcal/mol) | barrier (kcal/mol) |
|---|---|---|
| CCC(C)/C=C(\N)OC.F | 21.9 ± 0.7 | 35.6 ± 0.7 |
| CCC(C)CC(=N)OC.F | 7.3 ± 0.7 | 36.3 ± 0.7 |
| CCC(C)CC(=N)F.CO | 16.2 ± 0.7 | 61.5 ± 0.7 |
| CCC(C)C.COC(=N)F | 14.3 ± 0.7 | 102.6 ± 0.7 |

---

Start: COCC(Cl)=C=N

| product | reaction energy (kcal/mol) | barrier (kcal/mol) |
|---|---|---|
| C=C(Cl)C#N.CO | -9.7 ± 0.5 | 44.0 ± 0.5 |
| C=C(Cl)C=N.C=O | -3.4 ± 0.5 | 48.5 ± 0.6 |
| C=C(Cl)C(=N)OC | -27.9 ± 0.5 | 56.2 ± 0.5 |
| COCC1(Cl)C=N1 | 11.1 ± 0.5 | 63.9 ± 0.5 |
| COC=C=C=N.Cl | 16.6 ± 0.5 | 73.3 ± 0.5 |

---

Start: CCC(COC)N(C)CF

| product | reaction energy (kcal/mol) | barrier (kcal/mol) |
|---|---|---|
| CC/C=C/OC.CNCF | 14.8 ± 0.7 | 74.6 ± 0.7 |
| C/C=C\COC.CNCF | 19.7 ± 0.7 | 83.2 ± 0.7 |

---

Start: CC#CN(C)O.CC(S)C#CF

| product | reaction energy (kcal/mol) | barrier (kcal/mol) |
|---|---|---|
| C/C=C(/C(F)=C=C(C)S)N(C)O | -63.2 ± 0.8 | 27.2 ± 0.8 |
| C=C=C(/C(=C/F)C(C)S)N(C)O | -61.9 ± 0.8 | 29.5 ± 0.8 |

---

Start: C=C=C(S)C=C.Clc1cc[nH]c1

| product | reaction energy (kcal/mol) | barrier (kcal/mol) |
|---|---|---|
| C=C[C@@]1(S)C(=C)[C@@H]2N[C@H]1C=C2Cl | -15.1 ± 0.8 | 18.1 ± 0.9 |
| C=C=C(S)[C@@H]1C[C@@H]2N[C@H]1C=C2Cl | -7.2 ± 0.8 | 24.0 ± 0.8 |
| C=C1C(S)=CC[C@@H]2C(Cl)=CN[C@H]12 | -35.9 ± 0.8 | 24.1 ± 0.9 |
| C=C/C(S)=C1\C[C@@H]2C=C(Cl)[C@H]1N2 | -21.1 ± 0.8 | 24.7 ± 0.8 |
| C#C[C@@](S)(C=C)[C@@H]1NC=C[C@H]1Cl | 2.5 ± 0.8 | 47.6 ± 0.8 |

---
>>>

# Reply
11